15 SEPTEMBER 1838, Page 8
<<<
Calculated reactions, lowest barriers found (gas phase, electronic energies; products apart, ions in contact; closed-shell steps only; from a machine-learned potential)

From [OH2+]/N=C/CF
- C#[N+]CF.O: Ea = 49 ± 1 kJ/mol, reaction energy -197 ± 1 kJ/mol
- O.[NH+]#CCF: Ea = 88 ± 2 kJ/mol, reaction energy -244 ± 1 kJ/mol
- N=CC([OH2+])F: Ea = 112 ± 2 kJ/mol, reaction energy -109 ± 2 kJ/mol
- O/[NH+]=C/CF: Ea = 147 ± 1 kJ/mol, reaction energy -114 ± 2 kJ/mol

From CCCC(C)(CN)CNC
- C=N.CCCC(C)(C)CN: Ea = 373 ± 9 kJ/mol, reaction energy +63 ± 3 kJ/mol
- C=NC.CCCC(C)CN: Ea = 438 ± 3 kJ/mol, reaction energy +86 ± 3 kJ/mol

From CCCPC#CCN
- C=CC.NCC=C=P: Ea = 216 ± 2 kJ/mol, reaction energy +106 ± 2 kJ/mol
- CCCP=C=[C-]C[NH3+]: Ea = 217 ± 2 kJ/mol, reaction energy +194 ± 2 kJ/mol
- CCCP1=CC=1CN: Ea = 232 ± 9 kJ/mol, reaction energy +15 ± 2 kJ/mol
- CCCP=C=CCN: Ea = 273 ± 2 kJ/mol, reaction energy -4 ± 2 kJ/mol
- C#CPCCC.C=N: Ea = 334 ± 2 kJ/mol, reaction energy +106 ± 2 kJ/mol
- CCC.NC=C=C=P: Ea = 361 ± 2 kJ/mol, reaction energy +93 ± 2 kJ/mol
- CCCP/C=C1\CN1: Ea = 404 ± 2 kJ/mol, reaction energy +49 ± 2 kJ/mol

From C[C@]1(N)[C@H](C(=O)F)[C@@H]1Cl
- CC(N)(Cl)/C=C\C(=O)F: Ea = 108 ± 3 kJ/mol, reaction energy -34 ± 3 kJ/mol
- C=C(N)C(Cl)/C=C(\O)F: Ea = 114 ± 3 kJ/mol, reaction energy +40 ± 3 kJ/mol
- C=C(N)C(Cl)/C=C(/O)F: Ea = 242 ± 3 kJ/mol, reaction energy +46 ± 3 kJ/mol
- CC(=N)C(Cl)/C=C(/O)F: Ea = 248 ± 3 kJ/mol, reaction energy +34 ± 3 kJ/mol
- C[C@](N)(C=C=O)[C@H](F)Cl: Ea = 281 ± 3 kJ/mol, reaction energy +33 ± 3 kJ/mol
- C[C@]1(N)/C(=C(\O)F)[C@@H]1Cl: Ea = 329 ± 3 kJ/mol, reaction energy +143 ± 3 kJ/mol
>>>
The article goes on here.

A meeting of the New Scotch Radicals was held on

Tuesday night on the Calton Hill, for the purpose of nominating a delegate connected with the Mid Lothian Universal Suffrage Association, to attend the meetilig which is to take place in London on the 17th instant. Two were appointed by an unanimous vote.
Unrelated to the text above, numbers from a calculation:
/*
Calculated reaction energies (gas phase, no zero-point energy; reactants and products apart; closed-shell steps only)

reactant: CO/[C:4](C)=C(/C)[CH2:3][CH2:2][CH3:1]
product: CO[CH:4](C)C(C)=[CH2:3].[CH2:1]=[CH2:2]
bonds: broken C1-H5, C2-C3; formed C4-H5
reaction energy: 25.7 ± 0.4 kcal/mol

---

reactant: BC(C)[N:3]=[CH2:4].CSOC(=[NH:1])[OH:2]
product: BC(C)[NH:3][CH2:4][NH:1]C(OSC)=[O:2]
bonds: broken O2-H5; formed N1-C4, H5-N3
reaction energy: -35.6 ± 0.8 kcal/mol

reactant: BC(C)[N:3]=[CH2:4].CSOC(=[NH:1])[OH:2]
product: BC(C)[N:3]([NH:1]C(OSC)=[O:2])[CH3:4]
bonds: broken O2-H5; formed N1-N3, H5-C4
reaction energy: -10.9 ± 0.8 kcal/mol

---

reactant: CC1C[C:1](C)=C=[C:2](C)[O:3][CH2:4]1
product: C[C@@H](C[C@H:1](C)C#[C:2]C)[CH:4]=[O:3]
bonds: broken C2-O3, C4-H5; formed C1-H5
reaction energy: -9.8 ± 0.4 kcal/mol

reactant: CC1=[C:1]=C(C)[O:2][CH2:3][CH:4](C)C1
product: CC(/[CH:1]=C(\C)C[C:4](C)=[CH2:3])=[O:2]
bonds: broken O2-C3, C4-H5; formed C1-H5
reaction energy: -29.1 ± 0.4 kcal/mol

reactant: CC1=C=[C:1]([CH3:2])[O:3]CC(C)C1
product: CC(=C=[C:1]=[CH2:2])CC(C)C[OH:3]
bonds: broken C1-O3, C2-H4; formed O3-H4
reaction energy: 8.7 ± 0.4 kcal/mol

reactant: CC1=[C:1]=C(C)[CH2:4][CH:2]([CH3:3])CO1
product: CC(/[CH:1]=C(\C)OC[CH:2]=[CH2:3])=[CH2:4]
bonds: broken C2-C4, C3-H5; formed C1-H5
reaction energy: -0.8 ± 0.4 kcal/mol

reactant: CC1=[C:2]=[C:1](C)C[CH:3](C)CO1
product: CC1=[CH:2][C@:1]2(C)C[C@:3]2(C)CO1
bonds: broken C3-H4; formed C1-C3, C2-H4
reaction energy: -23.5 ± 0.4 kcal/mol
*/

The following particulars of the loss of the steamer Forforshire, on her voyage from Hull to Dundee, mire taken from the Edinburgh Ob- server ; to which they were communicated by Mr. Ruthven of Ritchie, in Perthshire, the only cabin passenger saved- " The Forfanhire sailed from Hull for Dundee on Wednesday aftenZ: half-past six o'clock, along with the Peguus and Innisfail, ft. Leith 'a: Thursday morning, about four o'clock, the boiler became leaky, but it era, D„.- tially repaired, and the steamer proceeded on her voyage, till she reachetra-, mouth of the Frith of Forth, about ten o'clock in the evening. It then blew, heavy gale from the northward. The boiler, it would appear, had nest/6m,- useless, and the tnachinery stopped. The vessel was got about in the be to get her before the wind ; but *be soon became unmanageable. It reitatt heavily, accompanied by a violent gale, with a heavy sea, and the resat drifted towards the Ferne Islands, on the outer one of which she solid, about three o'clock on Friday morning. The captain did not, from state of the weather, know where he was, nor was danger apprehended mai breakers were discovered, close under the lee of the vessel. As soon ache breakers were discovered the steward went into the cabin to warn the palm,. gen (who were all in bed) of the danger. They rushed to the deck, which the most of them must have reached before the vessel struck ; but as the steamer almost instantly after striking parted into two pieces, the whole of the cabin passengers, twenty. five in number, with the ot :. exception, ea° with eight of the crew, got on board of one of the baits, are understood cic, have met a watery grave. Among the cabin passengers were several Witt The crew consisted of twenty-two, ten of whom and the captain are drown Five steerage passengers and four of the crew were taken off the foreland the wreck, in the course of the morning, by a boat belonging to the lighthosa on the island. Thus it would appear, that thirty. five persons have lost that lives. Let us hope that some of those believed to be drowned hat been rescued. The preservation of Mr. Ritchie and the eight men in the bon was almost miraculous. Air. H. states, that, observing the sailors lowering* boat and leaping into it, he also, by means of a rope, swung himself into the beat. He had nothing on at the time but a shirt and pair of trousers; sag his employment while in the boat was bailing out water with a seaman's shoo for a howskelly. The escape of the boat was truly remarkable. There us only one outlet by which it could escape the breakers, and that outlet sse taken, without the parties being aware of it. They were picked up about seven o'clock in the morning by in sloop, and carried into South Shields. The steamer struck aft the paddle boxes, and at the second stroke separated into tee parts,—the stern, quarter-deck, and cabin, being instantly washed away with all upon them, while the fore part of the vessel remained fast on the rock. Those who remained on this portion of the wreck were, we believe, mosey saved. The Captain stuck to the wreck, till washed overboard, with his wife in his arms, and both were drowned. Wa have not been able to obtain a correct list either of the sufferers or r,f be saved. There are among the former three gentlemen belonging to Perth, one to Fife, and one to St. Petersburg. A female eteerage passenger lost two chil. dren ; one was drowned and the other died in her arm. From the sets of the weather, no boat could land on the Northumberland coast till Sunday afternoon, at three o'clock, and then a boat from the island, for movisions, effected a landing with great difficulty. By this means it was ascertained that the five steerage passengers and four of the crew had been saved. Two et threebodies have been picked up. The Forfarshire was four years old, aul had on board a valuable cargo, all of which, we understand, is lost."